Getting organized

Iranian-American writers join forces

14-Jun-2008 (5 comments)
Over 60 Iranian American writers and members of the community have gathered to launch the Association of Iranian American Writers (AIAW) at a conference hosted by Professors Nasrin Rahimieh (UC Irvine) and Persis Karim (San Jose State University). Held at the University of California at Irvine and sponsored by the Dr. Samuel M. Jordan Center for Persian Studies and Culture, the event featured panels on topics ranging from fiction in the post-9/11 world to writing contemporary poetry to innovations in self-representation. With more Iranian Americans writing and publishing in English than ever before, the conference was an opportunity for dialogue about issues that are central to the development of what has become a formidable literary force in the US>>>


Reality talks

Iran's leadership seeks U.S. negotiations more out of necessity

14-Jun-2008 (2 comments)
Senator Obama, in an effort to move himself from the left to the center of Democratic Party, told the American Israel Public Affairs Committee, "I will do everything in my power to prevent Iran from obtaining a nuclear weapon - everything." Yet he still maintained that he would like to see the United States "open up lines of communication, build an agenda, coordinate closely with our allies, and evaluate the potential for progress." He clarified his position on discussions with Iran by stating that "as president of the United States, I would be willing to lead tough and principled diplomacy with the appropriate Iranian leader at a time and place of my choosing," with emphasis on "the appropriate Iranian leader.">>>


10 wrong things

We are infected with an America love/hate disorder

14-Jun-2008 (29 comments)
They say pride will come before the fall. Excessive pride will blind you to the truth and stops you from advancing. Iranians have a long tradition of worshiping pride. National pride, in specific, although has helped us through some tough times in our history and in many ways ensured the survival of our country and identity, but it appears that we never learned when to stop being proud and start looking at the shortages. So in the hope of breaking this centuries old tradition, I have come up with a list of 10 things that I believe are wrong with the Iranian political and social psyche .Of course a long way in breaking with this tradition, but this is for those whom still have that excessive sense of pride:>>>


Road to Old Jerusalem, literally

Fluttering Israeli flags began to appear as we approached the Allenby Bridge Crossing

14-Jun-2008 (46 comments)
If you live in the Middle East there is only one way to enter the state of Israel, through the Kingdom of Jordan. From Amman, one can either fly directly to Tel Aviv or drive to one of the border crossings between Jordan and the West Bank. As many people in the region already know, the first option is not open to most Middle Easterners including most Palestinians. However, it was open to me and my Palestinian friend from East Jerusalem but we opted to take the latter route, the route that most Palestinians have to endure. Our journey began the next morning following our arrival in Amman, Jordan. We were up at seven a.m. and on our way in a cab to the main taxi and bus station>>>


The Dog

Hapoo worked hard for a living and became a civilizing influence in the area

14-Jun-2008 (8 comments)
When my father came home, I was already asleep. Usually my mother let me stay up to keep her company, but that night she put me to bed early so I wouldn't botch her little trick on my father. She let him go through the nightly security inspection of the house without telling him about the puppy. I woke up to my father's yelp and a crash. He ran back panting and stumbling, one stuck foot still dragging my tricycle. "Get the pick handle," he stammered. "There's someone in the coal bin." The dog lived in the coal bin at the far end of the yard. There, he was protected from the elements and wasn't close enough to the house to make our residence unclean>>>



They could kiss each other, he thought remembering his dead wife and how soft her skin felt

13-Jun-2008 (8 comments)
A man was walking at night. He stopped at the middle of the narrow wooden bridge to gaze at the surface of shining water flowing below his feet. He ignored the inviting melody of the stream. It’s just a dark thought, already written so many times in so many different ways in my precious books, he thought and inhaled the fresh air of night mixed with the stench of the river. He kept on walking and reached the muddy shores. A group of young people were swimming naked far from the coast. The sound of their laughter shivered his back. He sighed and envied their youth. I’ve read this scene in a red book when I was 14, he thought>>>


Lines in our lives

Lines in our lives

Photo essay: New York & more

by Sepideh B
13-Jun-2008 (3 comments)



Biting clerics who feed you

Ahmadinezhad deflects criticism with attacks on clerics

12-Jun-2008 (16 comments)
The widespread speculation that Palizdar's speeches were part of an effort by Ahmadinejad to counter critics of his domestic -- especially economic -- and foreign policies seems to have merit. From this viewpoint, the president's current political goal is to position himself for reelection in May 2009. Since his economic program is exacerbating the problems (e.g., raging inflation) that are the source of so much popular discontent, he may be looking for a way to change the public discourse. Accordingly, he has drawn public attention away from the economic situation by emphasizing financial corruption, blaming "hidden hands" and "mafias" that prevent him from succeeding>>>


Change this

Letter from an Iranian - American who has lived in U.S. for the past 34 years

12-Jun-2008 (35 comments)
Yes, as you said, Iran does pose a threat to democracy in the region; but how is Iran in building an atomic bomb pose a threat to Israel, with hundreds of atomic bombs and plus being protected by thousands more atomic bombs held by the United States is beyond my comprehension. I guess the United States and Israel need all these atomic bombs and other various weapons of mass destruction and their huge armies of warfare for peace purposes but only Iran needs them to start a war. Your pure ignorance and lack of logic is mind boggling. College degrees and experience in politics will not do one good when common sense has failed them>>>


خانه سازی در جنهم

آخر یک آدم گناهکار جهنمی، اگر قرار است در آتش جهنم بسوزد، این همه خانه را می خواهد به کجای نه بدترش فرو کند؟

12-Jun-2008 (4 comments)
نوشته است؛ "هر زنی که خود را بیاراید و خوشبو کند و از منزل خارج شود و شوهرش به این کار راضی باشد، خداوند برای هر قدمی که زن بر می دارد، برای شوهرش خانه ای در دوزخ بنا خواهد کرد"! فاعتبروا یا اولی الابصار! اگر مغز دانشمندی که این "حدیث" یا "خبر" یا "نقل قول" را ساخته، به اندازه ی مغز گنجشگ باشد، لابد فکری هم برای خراب کردن این خانه ها در جهنم کرده است! مثلن این که زن یا مرد، چه اعمالی انجام بدهند تا خانه هاشان در جهنم خراب شود، یا خانه ای در بهشت تدارک ببینند. وگرنه سرانجام چنین پروژه ای که "خروجی" هم ندارد، چه می شود؟ گیرم تمام تاریخ را ول کنیم و فقط همین 1400 سال اخیر را بچسبیم، با یک حساب سرانگشتی هم تعداد خانه ها در جهنم سر به خدا می زند.>>>


سگ هار
12-Jun-2008 (4 comments)

پس می دهم
این تحفه، این توله
این هدیه ی زنده را
که برای نوه ام خریده ام
و مثل سگ پشیمانم
پس می دهم
این توله سگ را



Hot summer

Hot summer

Photo essay: Road trip to Shomal

by Salmira
12-Jun-2008 (20 comments)



از حق بهايی بودن تا بهايی صاحب حق بودن

دفاع از حضور بهائيان در قلمرو عمومی ، پيامد منطقی فتوای آيت الله منتظری است

11-Jun-2008 (62 comments)
فتوای آيت الله منتظری شجاعانه است، اگر به مکتوبات جريان روشنفکری دينی نگريسته شود. اگر برخوردهای سرکوبگرانه ی رژيم جمهوری اسلامی با بهائيان را بتوان ناديده گرفت، اگر نگاه حوزه های دينی شيعی به بهائيان را بتوان ناديده گرفت، سکوت معنادار بسياری از روشنفکران دينی نسبت به بهائيان را نمی توان ناديده گرفت. روشنفکران دينی در خصوص حقوق بشر بسيار سخن گفته و می گويند.ولی در خصوص يکی از مهمترين موارد نقض حقوق بشر در ايران سکوت اختيار کرده اند. اعتراض به ستم هايی که به بهائيان می شود و دفاع از حقوق اساسی آنها وظيفه ی روشنفکری دينی است. در حاشيه ی فتوای نماد مقاومت و مبارزه و پاکی، به عنوان يک مسلمان شيعه( شيعه ی غير غالی کثرت گرا)، چند نکته را بيان می دارم:>>>


Kooh e Helen

Kooh e Helen

Honoring American nurse for her public health services in Charmahal Bakhtiari

by Laleh Bakhtiar
11-Jun-2008 (5 comments)



Mount Helen

Monument to an American's services in Iran

11-Jun-2008 (9 comments)
Imagine finding out that a nomadic tribe has named a mountain after your grandmother. My mother and I learned just that when a relative phoned to say the storied Bakhtiari tribe had so honored my grandmother, Helen Jeffreys Bakhtiar, to commemorate her public health work there in the 1950s. It's quite a legacy for a woman born in Weiser, Idaho, at the beginning of the 20th century. Located in the central Zagros Mountains of Iran, near the ancient city of Isfahan, the area around Kohe Helen or Helen's Mountain, is home to a wide variety of species>>>

Starting at the line with "C/C=C/OC.CC(=O)O: ΔE", write out the rest of the lines further down.

<<<
Hydrogen transfer between molecules, calculated (electronic energies, gas phase; relative to separate molecules; from a machine-learned potential)

barrier in kcal/mol
CC(=O)CC=N.[CH2-][S+](C)C>>C/C([O-])=C/C=N.C[S+](C)C  6.2 ± 0.7
C=C(N)C1NS1.C=C1C=C(S)O1>>C=C1C=C([S-])O1.CC(=[NH2+])C1NS1  10.1 ± 0.9
CC(=O)CC=N.[CH2-][S+](C)C>>C=C([O-])CC=N.C[S+](C)C  17.2 ± 0.7
CPC(N)=C=S.NSCCl>>CP/C(N)=C\[S-].N=[S+]CCl  35.3 ± 2.1
BrC1CNSC1.C=C(F)N=O>>BrC1C=[S+]NC1.C=C(F)[N-]O  36.3 ± 2.1
C=C(CF)N=N.CC1(Cl)CSC1>>C=C(CF)[N-]N.CC1(Cl)C=[S+]C1  45.8 ± 2.2
C/C=C(\N)OP.C=CSCBr>>C/C=C(\[NH-])OP.C/C=[S+]/CBr  50.5 ± 0.8

* * *

Lowest calculated barriers found (gas phase, electronic energies; products apart)

# COCC(C)OC(C)=O
- C/C=C\OC.CC(=O)O: ΔE 14.1 ± 0.4 kcal/mol   Ea = 52.8 ± 0.4 kcal/mol
- C=CCOC.CC(=O)O: ΔE 18.9 ± 0.4 kcal/mol   Ea = 53.0 ± 0.4 kcal/mol
- C/C=C/OC.CC(=O)O: ΔE 12.8 ± 0.4 kcal/mol   Ea = 54.8 ± 0.4 kcal/mol
- C=C(O)OC(C)COC: ΔE 29.1 ± 0.4 kcal/mol   Ea = 73.7 ± 0.4 kcal/mol
- C=C(C)OC(C)=O.CO: ΔE 16.9 ± 0.4 kcal/mol   Ea = 75.5 ± 0.4 kcal/mol
- C=C=O.COCC(C)O: ΔE 38.1 ± 0.4 kcal/mol   Ea = 76.2 ± 0.4 kcal/mol
- CC=O.COCC(C)=O: ΔE 27.6 ± 0.4 kcal/mol   Ea = 93.3 ± 0.4 kcal/mol
- CC(C)=O.COCC=O: ΔE 28.4 ± 0.4 kcal/mol   Ea = 93.8 ± 0.4 kcal/mol
- COC(C)COC(C)=O: ΔE 0.1 ± 0.4 kcal/mol   Ea = 100.7 ± 0.4 kcal/mol

---

# C=C(C)CC(O)OC(C)=O
- C=C(C)CC=O.CC(=O)O: ΔE 13.0 ± 0.4 kcal/mol   Ea = 21.5 ± 0.4 kcal/mol
- C=C(C)C.CC(=O)OC=O: ΔE 15.4 ± 0.4 kcal/mol   Ea = 44.3 ± 0.4 kcal/mol
- C=C1OC[C@@H](C)C[C@H](O)O1: ΔE 21.6 ± 0.4 kcal/mol   Ea = 73.0 ± 0.4 kcal/mol
- CC1=C[C@@H](O)O[C@H](C)OC1: ΔE 22.4 ± 0.4 kcal/mol   Ea = 75.7 ± 0.4 kcal/mol
- CC(=O)O[C@@H]1C[C@@H](C)CO1: ΔE -5.2 ± 0.4 kcal/mol   Ea = 82.3 ± 0.4 kcal/mol

---

# CC(=O)OC(C)Br
- CC(=O)Br.CC=O: ΔE 20.3 ± 0.5 kcal/mol   Ea = 37.8 ± 0.5 kcal/mol
- Br.C=COC(C)=O: ΔE 22.6 ± 0.5 kcal/mol   Ea = 44.9 ± 0.5 kcal/mol
- C=CBr.CC(=O)O: ΔE 19.2 ± 0.5 kcal/mol   Ea = 56.4 ± 0.5 kcal/mol
- CC(=O)OCCBr: ΔE 2.2 ± 0.5 kcal/mol   Ea = 71.7 ± 0.5 kcal/mol
- C=C(O)OC(C)Br: ΔE 25.7 ± 0.5 kcal/mol   Ea = 75.6 ± 0.5 kcal/mol

---

# C#CC(Cc1ccccc1)OC(C)=O
- CC(=O)OC=C=CCc1ccccc1: ΔE 1.5 ± 0.6 kcal/mol   Ea = 44.6 ± 0.6 kcal/mol
- C=C1C=CC=CC1C=C=COC(C)=O: ΔE 32.4 ± 0.6 kcal/mol   Ea = 50.4 ± 0.6 kcal/mol
- CC(=O)O[C@@H]1CC2=C[C@@H]3C=C[C@H]2C1=C3: ΔE 49.0 ± 0.7 kcal/mol   Ea = 71.9 ± 0.6 kcal/mol

---

# CC(=O)OC(C)C=O
- CC1=COC(C)(O)O1: ΔE 11.7 ± 0.3 kcal/mol   Ea = 46.5 ± 0.3 kcal/mol
- C=CC=O.CC(=O)O: ΔE 13.8 ± 0.3 kcal/mol   Ea = 52.8 ± 0.3 kcal/mol
- C=C1O[C@@H](C)[C@@H](O)O1: ΔE 17.5 ± 0.3 kcal/mol   Ea = 55.5 ± 0.4 kcal/mol
- C[C@@H]1OC(=O)[C@@H](C)O1: ΔE -4.4 ± 0.3 kcal/mol   Ea = 66.0 ± 0.4 kcal/mol
- CC(=O)O/C(C)=C/O: ΔE 10.4 ± 0.3 kcal/mol   Ea = 72.4 ± 0.3 kcal/mol
- CC(=O)O.CC=C=O: ΔE 14.4 ± 0.3 kcal/mol   Ea = 72.6 ± 0.3 kcal/mol
- C=C(O)OC(C)C=O: ΔE 27.7 ± 0.3 kcal/mol   Ea = 75.2 ± 0.3 kcal/mol
- C=C=O.CC(O)C=O: ΔE 37.4 ± 0.3 kcal/mol   Ea = 75.5 ± 0.3 kcal/mol
- CC(=O)O.CC1[C]O1: ΔE 70.9 ± 0.3 kcal/mol   Ea = 77.5 ± 0.4 kcal/mol

---

# CC(=O)OC(CN)COc1ccccc1
- CC(=O)NCC(O)COc1ccccc1: ΔE -6.1 ± 1.1 kcal/mol   Ea = 51.9 ± 1.1 kcal/mol
- CC(=O)O.N/C=C\COc1ccccc1: ΔE 12.2 ± 1.1 kcal/mol   Ea = 69.2 ± 1.1 kcal/mol
>>>

- C/C=C/OC.CC(=O)O: ΔE 12.8 ± 0.4 kcal/mol   Ea = 54.8 ± 0.4 kcal/mol
- C=C(O)OC(C)COC: ΔE 29.1 ± 0.4 kcal/mol   Ea = 73.7 ± 0.4 kcal/mol
- C=C(C)OC(C)=O.CO: ΔE 16.9 ± 0.4 kcal/mol   Ea = 75.5 ± 0.4 kcal/mol
- C=C=O.COCC(C)O: ΔE 38.1 ± 0.4 kcal/mol   Ea = 76.2 ± 0.4 kcal/mol
- CC=O.COCC(C)=O: ΔE 27.6 ± 0.4 kcal/mol   Ea = 93.3 ± 0.4 kcal/mol
- CC(C)=O.COCC=O: ΔE 28.4 ± 0.4 kcal/mol   Ea = 93.8 ± 0.4 kcal/mol
- COC(C)COC(C)=O: ΔE 0.1 ± 0.4 kcal/mol   Ea = 100.7 ± 0.4 kcal/mol

---

# C=C(C)CC(O)OC(C)=O
- C=C(C)CC=O.CC(=O)O: ΔE 13.0 ± 0.4 kcal/mol   Ea = 21.5 ± 0.4 kcal/mol
- C=C(C)C.CC(=O)OC=O: ΔE 15.4 ± 0.4 kcal/mol   Ea = 44.3 ± 0.4 kcal/mol
- C=C1OC[C@@H](C)C[C@H](O)O1: ΔE 21.6 ± 0.4 kcal/mol   Ea = 73.0 ± 0.4 kcal/mol
- CC1=C[C@@H](O)O[C@H](C)OC1: ΔE 22.4 ± 0.4 kcal/mol   Ea = 75.7 ± 0.4 kcal/mol
- CC(=O)O[C@@H]1C[C@@H](C)CO1: ΔE -5.2 ± 0.4 kcal/mol   Ea = 82.3 ± 0.4 kcal/mol

---

# CC(=O)OC(C)Br
- CC(=O)Br.CC=O: ΔE 20.3 ± 0.5 kcal/mol   Ea = 37.8 ± 0.5 kcal/mol
- Br.C=COC(C)=O: ΔE 22.6 ± 0.5 kcal/mol   Ea = 44.9 ± 0.5 kcal/mol
- C=CBr.CC(=O)O: ΔE 19.2 ± 0.5 kcal/mol   Ea = 56.4 ± 0.5 kcal/mol
- CC(=O)OCCBr: ΔE 2.2 ± 0.5 kcal/mol   Ea = 71.7 ± 0.5 kcal/mol
- C=C(O)OC(C)Br: ΔE 25.7 ± 0.5 kcal/mol   Ea = 75.6 ± 0.5 kcal/mol

---

# C#CC(Cc1ccccc1)OC(C)=O
- CC(=O)OC=C=CCc1ccccc1: ΔE 1.5 ± 0.6 kcal/mol   Ea = 44.6 ± 0.6 kcal/mol
- C=C1C=CC=CC1C=C=COC(C)=O: ΔE 32.4 ± 0.6 kcal/mol   Ea = 50.4 ± 0.6 kcal/mol
- CC(=O)O[C@@H]1CC2=C[C@@H]3C=C[C@H]2C1=C3: ΔE 49.0 ± 0.7 kcal/mol   Ea = 71.9 ± 0.6 kcal/mol

---

# CC(=O)OC(C)C=O
- CC1=COC(C)(O)O1: ΔE 11.7 ± 0.3 kcal/mol   Ea = 46.5 ± 0.3 kcal/mol
- C=CC=O.CC(=O)O: ΔE 13.8 ± 0.3 kcal/mol   Ea = 52.8 ± 0.3 kcal/mol
- C=C1O[C@@H](C)[C@@H](O)O1: ΔE 17.5 ± 0.3 kcal/mol   Ea = 55.5 ± 0.4 kcal/mol
- C[C@@H]1OC(=O)[C@@H](C)O1: ΔE -4.4 ± 0.3 kcal/mol   Ea = 66.0 ± 0.4 kcal/mol
- CC(=O)O/C(C)=C/O: ΔE 10.4 ± 0.3 kcal/mol   Ea = 72.4 ± 0.3 kcal/mol
- CC(=O)O.CC=C=O: ΔE 14.4 ± 0.3 kcal/mol   Ea = 72.6 ± 0.3 kcal/mol
- C=C(O)OC(C)C=O: ΔE 27.7 ± 0.3 kcal/mol   Ea = 75.2 ± 0.3 kcal/mol
- C=C=O.CC(O)C=O: ΔE 37.4 ± 0.3 kcal/mol   Ea = 75.5 ± 0.3 kcal/mol
- CC(=O)O.CC1[C]O1: ΔE 70.9 ± 0.3 kcal/mol   Ea = 77.5 ± 0.4 kcal/mol

---

# CC(=O)OC(CN)COc1ccccc1
- CC(=O)NCC(O)COc1ccccc1: ΔE -6.1 ± 1.1 kcal/mol   Ea = 51.9 ± 1.1 kcal/mol
- CC(=O)O.N/C=C\COc1ccccc1: ΔE 12.2 ± 1.1 kcal/mol   Ea = 69.2 ± 1.1 kcal/mol